____________
Calculated reaction energies (electronic energies, gas phase; relative to the pair in contact; products in contact; from a machine-learned potential, ±0.9 kcal/mol)

reactant: NC(=O)[CH2:1]OP(=O)(O)O.O=[N+]=[O:2]
product: NC(=O)/[CH:1]=[O+]\P(=O)(O)O.O=N[OH:2]
bonds: broken C1–H3; formed H3–O2
reaction energy: -10.4 kcal/mol


Calculated reactions (electronic energies, gas phase; relative to separate molecules; closed-shell steps only; machine-learned potential)

product, barrier (kcal/mol)

CC[C@H](C)[C@@H](Cl)/C(Cl)=N/C
C=CCC.CN/C(Cl)=C/Cl	62.7 ± 0.7
C=CCC.CN/C(Cl)=C\Cl	63.3 ± 0.7

---

CN[C@H](F)C(=O)[C@](C)(F)NC
C=N.CNC(F)/C(O)=C(/C)F	67.1 ± 0.8

---

C/C=C\N(C)P.CCN1C=C(O)N1
CCN1NC(=O)[C@H]1[C@@H](C)CN(C)P	22.9 ± 0.9  (addition)
CC[C@H]([C@H]1C(O)=NN1CC)N(C)P	30.9 ± 1.0  (addition)

---

CNN/C=N\O.CON[SiH2]C
CNNC=N.CON[SiH](C)O	60.3 ± 0.8

---

CCC(=C=N)C(C)(C)F
CCC(C#N)=C(C)C.F	45.1 ± 0.6  (loss of hydrogen fluoride)
C=C(C)C(=C=N)CC.F	52.5 ± 0.6  (loss of hydrogen fluoride)
C=C.CC(C)(F)C#CN	67.6 ± 0.7  (loss of ethylene)
CCC1(C(C)(C)F)C=N1	67.7 ± 0.6
CC(C)(F)C1=[C-][NH2+]CC1	68.6 ± 2.1
CCC1=[C-][NH2+]CC1(C)F	70.5 ± 2.1
CCC(=C=N)CC(C)F	128.6 ± 0.7

---

N=C(P)CC=C=O
NC(=P)CC=C=O	44.0 ± 0.5  ([1,3] hydrogen shift)
N=C1CCC(=O)P1	46.7 ± 0.5
N=C1CC(C=O)P1	47.2 ± 2.1
C=CC=O.N#CP	50.1 ± 0.5
O=C1CCC(P)=N1	57.6 ± 0.5

---

C#CC(N)(C=O)C(C)(C)O
C#C/C(N)=C/O.CC(C)=O	29.8 ± 0.7  (loss of acetone)
C=C=C(N)C=O.CC(C)=O	38.0 ± 0.7  (loss of acetone)
C#C[C@]1(N)[C@H](O)OC1(C)C	52.5 ± 0.7
C#C[C@]1(C(C)(C)O)N[C@@H]1O	63.9 ± 0.7
C=C1NC1(C=O)C(C)(C)O	88.1 ± 0.7

---

CN/C=C(\C)N.OCC(O)O
CNC[C@](C)(N)O[C@H](O)CO	39.9 ± 0.8  (addition)
CN[C@H](O)[C@](C)(N)CC(O)O	85.5 ± 0.8
CNC[C@](C)(N)[C@H](O)C(O)O	87.0 ± 0.8  (addition)
____________

Count the lines above that hold "mol".

4

Marie Van Diest's dealings with the Foerster family ended Wednesday, when Stephen Foerster was sentenced to three years for his role in helping his son evade police detection after the murder of Taylor Van Diest.

Marie Van Diest's dealings with the Foerster family ended Wednesday, when Stephen Foerster was sentenced to three years for his role in helping his son evade police detection after the murder of Taylor Van Diest.

Stephen Foerster pleads guilty to accessory after the fact

Matthew Foerster's father aided his attempt to avoid the police following the murder of Armstrong teenager Taylor Van Diest.

The Cherryville man who helped his son cover his tracks after he brutally murdered a teenage girl, will spend the next couple of years behind bars.

Stephen Foerster was sentenced to three years in prison, less 336 days of time served, for the charge of accessory after the fact.

The 60-year-old, the court learned Wednesday, went to great lengths to help his son Matthew Foerster escape police scrutiny for five months after his Halloween 2011 slaying of Armstrong teen, Taylor Van Diest. But, said Crown counsel, as he laid out his argument for the sentence, the fact the senior Foerster arranged to plead guilty to the crime shortly after a preliminary hearing worked in his favour.

Justice Peter Rogers agreed to the sentence, which was presented as a joint submission from Crown counsel and defence, noting that if he had his way, he’d have aimed for a slightly longer term of imprisonment.

“Mr. Foerster, knowing that Matthew was a killer, that he killed a defenceless girl, and he killed her at random, (sends) him to Collingwood, Ontario, where, for all he knows, he’ll kill again,” said Rogers, as he rendered the sentence.

“What Matthew Foerster did was just cold and Stephen Foerster knowingly facilitated a cold killer to be at large. That’s worrisome.”

Foerster remained stoic in the prisoner’s box as the proceedings rolled out much of Wednesday morning, but when he was offered an opportunity to speak later that afternoon he took it.

“I would like to apologize to the Van Diest family for prolonging the investigation…they’ve suffered more than anybody should,” Foerster said.

His words didn’t sway Marie Van Diest’s belief that the Foersters lacked remorse for the crimes they committed against her family.

“I felt (the apology) was really pathetic,” the mother of Taylor Van Diest said outside the Kelowna courthouse.

“I think the thing he was sorry for is that he couldn’t go forward with trial, it would have just cost him too much. I think that’s why he decided to plead the way he did. He just didn’t want to fork out any of his dwindling income.”

The Foersters, she said, belong where the courts have sent them.

“The apple doesn’t fall far from the tree and in this case it’s true,” she said. “I think that they’re both cowards and they’re both deviants, and neither of them have a place in society.”

Those five months when police searched for Taylor’s killer, she said, were excruciating for both her family and the community at large, which felt their safety stripped.

Crown counsel Chris Balison explained to the court how the elder Foerster, acted swiftly to help his son escape police detection after a sketch of his son was released a month after Taylor died.

Around 1,250 tips were offered to police in the weeks in November 2011, and at least 30 of which pointed to Matthew Foerster.

Some of those tips came from the Foersters’ friends and family, who were also turning to elder Foerster for answers.

“There was certainly no secret in the local area and in the Foerster family…that RCMP were investigating Matthew Foerster,” said Balison.

In one case, Balison said a long-term friend asked Stephen Foerster about his son’s connection to Taylor Van Diest’s murder, and in reply they were told: “If he’s guilty, he’s guilty. If he’s not, he’s not.”

Behind the scenes, Foerster was less blasé, apparently feverishly working to keep his son hidden from police.

In November two women packed up Matthew Foerster’s Lumby apartment, and Stephen went shortly thereafter to collect the boxes.

He asked a long-time friend to help him purchase a new identity for his son, and for $500 he came up with a BCAA card, driver’s licence, old bank card and SIN number that Foerster used to move to Collingwood, Ont.

Once there, the two communicated through two pay-as-you-go mobile phones they’d purchased.

Balison made reference to three calls made through the phones, where the father-son duo discussed use of the purchased identity, the police investigation, methods to avoid detection and eventually plans to buy a second new identity.

The type of pressure they were facing from police was also outlined in those conversations.

Foerster found a tracking device on one of the family cars and the police were regularly dropping in with questions.

They were both arrested on the same day in April 2012, Stephen at his Cherryville home and Matthew in Collingwood, ON.

Matthew is serving a life sentence without opportunity for parole for the next 25 years.

Stephen started his sentence immediately. He will have to submit his DNA to the national registry and pay a victim’s surcharge.


Kelowna Capital News